SAF News

News Facebook Page - 25th April 2020

South Asia Foundation Scholars and Alumni Association Panel Promotes COVID-19 Safety Amidst Challenging Times

In these hard Times our SAF Scholars Alumni Association Panel spreading message for all South Asia to be safe by the pandemic disease of COVID-19

News Kathmandu, Nepal - 16th April 2020
News Globe - 16th April 2020
News South Asia Foundation - 16th April 2020
News Facebook Page - 16th April 2020
News SAF Scholars Alumni Association - 16th April 2020
News UNESCO Headquaters, Paris, France - 5th April 2020

UNESCO extendes the nomiominations for the UNESCO-Madanjeet Singh Prize for the Promotion of Tolerance and Non-Violence 2020

UNESCO invites governmental and non-governmental entities, civil society actors and individuals active in strengthening foundations for peace and tolerance to propose candidates for the 2020 UNESCO-Madanjeet Singh Prize for the Promotion of Tolerance and Non-Violence. Extension of deadline for submissions: 31 May 2020 at midnight CET.

News UMISAA, BNU, Lahore, Pakistan - 27th March 2020
News Kathmandu, Nepal - 15th March 2020
News Kathmandu, Nepal - 13th March 2020
News Kathmandu, Nepal - 12th March 2020
News UMCSAJ, Asian College of Journalism, Chennai, India - 12th March 2020

Scholarships open for Postgraduate Diploma in Journalism at UMCSAJ, Last date 20 April, 2020

UNESCO MADANJEET SINGH CENTER OF SOUTH ASIAN JOURNALISUM (UMCSAJ) announces FULLY paid scholarship for Postgraduate Diploma in Journalisum. Last Date to receive the nomination from South Asia Foundation Chapters is 20th April, 2020....

News Pondicherry University, Puducherry, India - 24th February 2020
News Kabul, Afghanistan - 22nd February 2020

Ms Mona Hossaini, SAF Alumna,UMIKS conducted interviews on Gendered nature of migration drivers and decision-making in Afghan

This seminar paper draws on a paper based on repeat interviews with eighteen families resident in Kabul (2016-2018) carried out by Mona Hossaini and Razia Razaie. The paper by Hussaini, Schuster, Hossaini and Razaie explores.....

News UNESCO Headquaters - 17th February 2020
News UNESCO Headquaters, Paris, France - 16th February 2020

Mme France Marquet, SAF Representative to UNESCO attended 13th session of Intergovernmental Committee of the 2005 Convention...

The Intergovernmental Committee of the 2005 Convention on the Protection and Promotion of the Diversity of Cultural Expressions met at UNESCO Headquarters from 11 to 14 February 2020 in Room II...

News UMSGET, Pondicherry University - 16th February 2020
News Kuala Lumpur, Malaysia - 13th February 2020

2020 Youth & Oceans Conference

The 2020 Youth & Ocean Conference, organized by the World Youth Organization, will provide an opportunity for young people from around the globe to discuss..

News UMISARC, Pondicherry University, Puducherry, India - 11th February 2020

Mr. Eric Falt, Director & UNESCO Representative delivered special lecture on the Futures of Education at Pondicherry University

Mr Eric Falt, Director and UNESCO Representative to Bhutan, India, Maldives and Sri Lanka addressed a special lecture at the Centre for South Asian Studies-UMISARC, Pondicherry University on “The Futures of Education” on February 7 2020...

News UNESCO Headquaters, Paris, France - 7th February 2020

UNESCO seeks nominations for the UNESCO-Madanjeet Singh Prize for the Promotion of Tolerance and Non-Violence 2020

The UNESCO-Madanjeet Singh Prize for the Promotion of Tolerance and Non-Violence rewards significant activities in the scientific, artistic, cultural and communication fields aimed at the promotion of a spirit of tolerance and non-violence....

News UWICER, Bumthang, Bhutan - 6th February 2020

Announcement for UNESCO Madanjeet Singh Scholarship at UMCSAFS for Bachelor in Forestry & Master in Natural Resouce Management

The UNESCO Madanjeet Center for South Asia Forestry Studies (UMCSAFS) at Ugyen Wangchuck Institute for Conservation and Environment Research (UWICER), Bumthang, Bhutan is pleased to announce the Madanjeet Singh scholarship for four years Bachelor degree program in Forestry and two years Masters Program in Natural Resources Management to be undertaken at College of Natural....Resources (CNR), Royal University of Bhutan (RUB) in Lobesa, Punakha, Bhutan from July 2020 to July 2024 and 2022 respectively.

News UNESCO Headquaters, Paris - 27th January 2020

Call for proposals: World Conference on Education for Sustainable Development

UNESCO invites interested organizations and individuals to submit their proposals to set up booths and organize...

News Kochi, Kerala - 24th January 2020

N. Ram, President of MSF, selected for National Media Award

Mr. N. Ram, President of MSF and Trustee of SAF-India, has been selected for National Media Award.....

News Pakistan - 23rd January 2020
News UMCSAJ, Chennai, India - 11th January 2020

Ms. Aashiyana Adhikari from National College, Kathmandu University gave a presentation on Nepali media coverage at UMCSAJ

As part of the exchange of scholars among various SAF institutions, Ms. Aashiyana Adhikari from National College, Kathmandu University gave a presentation on Nepali media coverage on transport connectivity issues among South Asian nations at the UMCSAJ...

News Social Media, Facebook - 10th January 2020

SAF Scholars Alumni Association on Facebook

SAF gives us the platform to promote regional cooperation and peace, share and collaborate cultures between the eight SAARC countries. Our main objectives are to continue this great initiative of dear UNESCO Goodwill Ambassador Madanjeet Singh.

News Paris, France - 10th January 2020
News Kathmandu, Nepal - 8th January 2020
News 1st January 2020

Audited- Statements of Madanjeet Singh Institutes of Execellence

Audited- Statements of Madanjeet Singh Institutes of Execellence

News Thimphu, Bhutan - 26th December 2019

Alumni Reunion of Bhutan Jamchong Thuendrel Foundation ( SAF-Bhutan) Chapter

BJTF which serves as the Bhutan Chapter of South Asia Foundation celebrated the first SAF Alumni Meet on 26th December 2019.....

News Dhaka, Bangladesh - 26th December 2019

Alumni reunion of South Asia Foundation-Bangladesh held at UAP

A reunion of the South Asian Foundation (SAF) scholars’ was held at the University of Asia Pacific, Dhaka, on December 20, 2019.

News Pondicherry University, Puducherry, India - 23rd December 2019

Ms. Abhilasha Bhuju, UMSGET, SAF Alumna from Nepal, received Gold Medal in 27th Convocation held in Pondicherry University

On 27th Convocation held in Pondicherry University on Monday, December 23, 2019, Ms. Abhilasha, SAF Alumna from Nepal, received Gold Medal in person (she stood the first rank in MTech Green Energy Technology).

News Dhaka, Bangladesh - 20th December 2019

A great reunion of SAF-Bangladesh Scholars - By Sharmin Tamanna, UMIKS Alumni (2015 Batch )

A great reunion of SAF scholars from Bangladesh held on 20 December, 2019 It was a great opportunity to be a SAF scholar. Thanks a lot South Asia Foundation- Bangladesh Chapter to arrange this Memorable evening....Sharmin Tamanna, UMIKS

News UMSGET, Pondicherry University - 17th December 2019
News Bogota, Colombia - 14th December 2019

Mme France Marquet, Trustee MSF attended 14 C Intergovernmental Committee for Safeguarding Intangible Cultural Heritage

This year, the Intergovernmental Committee for the Safeguarding of the Intangible Cultural Heritage met in Bogota, Colombia from 9 to 14 December......

News Thimphu, Bhutan - 9th December 2019

Mr Karma Chorten Dendup, SAF Alumnus, UMCSAFS, Topped Bhutan Civil Service Examination 2019

Mr Karma Chorten Dendup, SAF Alumnus,UNESCO Madanjeet Singh Centre for South Asia Forestry Studies (UMCSAFS) topped Bhutan Civil Service Examination 2019 (BCSE2019) in Technical Category with 73.26%.

News Lobesa, Bhutan - 3rd December 2019
News Male, Maldives - 30th November 2019
News Bandos, Male, Maldives - 29th November 2019
News Male, Maldives - 27th November 2019
News Marseille, France - 24th November 2019

Mme France Marquet, SAF Representative to UNESCO, attended the inauguration of the exhibition at the Marseille's Museum

Ms france Marquet attended the inauguration of the Marseille's Museum, Mucem where half of the artist where former students from the UMISAA (UNESCO Madanjeet Singh Institute of Asian Arts)Lahore.

News UNESCO Headqauaters, Paris - 24th November 2019

Mme France Marquet, SAF UNESCO, attended celebration of the 30th Anniversary of the International Convention of the Child

On this occasion, UNESCO and the Defender of Rights in France are organizing a joint event, moderated by Mélissa Theuriau, where children's voices will meet the voices of politicians, associations, experts and other committed actors, at the country and international level, around 4 thematics:

News Netaji Subhash Open University, Kolkata, India - 23rd November 2019

Dr. Khan Touseef Osman, Alumnus of UMIKS (2013-17), delivered lecture on Trauma Studies, Remembrance/Amnesia and the Partition

Dr. Khan Touseef Osman delivered special lecture at Netaji Subhash Open University, titled "Trauma Studies, Remembrance/Amnesia and the Partition," was organized for the "Partition Repository Project".......

News University of Calcutta, Kolkata, India - 22nd November 2019

Dr. Khan Touseef Osman, Scholar UMIKS (2013-17) delivered lecture on 'Bangladeshi English Novel: Roots and Routes'

r. Khan Touseef Osman delivered special lecture titled "Bangladeshi English Novel: Roots and Routes" at the University of Calcutta, tracing the history of Bangladeshi English literature from Begum Rokeya till today. His particular focus was on the growth of Bangladeshi English novel since the 1990s as a result of globalization as well as the change in the economic scene of Bangladesh.....

News UNESCO Headquaters, Paris - 13th November 2019
News UNESCO Headquaters, Bangkok - 13th November 2019
News Projected at UNESCO, Headquarters, France - 12th November 2019

Video message by Mr Sunil Sapkota, SAF Scholar at UMCSAFS during 40 UNESCO General Conference

Melting Himalayas, drying up of rivers and disappearing species due to climate change will severely affect the life of 1.9 billion South Asians. For humanity, our governments must lead the campaign, “To Curb Global emission”

News UNESCO Headquaters, Bangkok, Thailand - 5th November 2019
News UNESCO Headquaters, Bangkok, Thailand - 5th November 2019
News UMISARC, pondicherry, India - 4th November 2019

UMISARC organized special lectures on 'Contours of Humanitarianism, Security and Cooperation in South Asia'

NESCO Madanjeet Singh Institute for South Asian Reginal Cooperation (UMISARC) organized special lecture series on "Contours of Humanitarianism, Security and Cooperation in South Asia: Case Of Sri Lankan Refugees" by Dr. K. M Parivelan (Chairperson & Associate Professor at the Tata Institute of Social Sciences, Mumbai

News UNESCO Headquarters - 4th November 2019
News Kathmandu, Nepal - 28th October 2019

Dr. Nishchal Pandey, Chairperson, SAF-Nepal celebrating UNITED NATIONS DAY, 2019 in Kathmandu

A Talk on "Promoting Global Citizenship and Governance for Peace and Development" organized in Honour of the United Nations Day, 2019 on 24 October, 2019, Kathmandu, Nepal by United Nations Association of Nepal

News UNESCO Headquaters, Paris - 28th October 2019

Call for papers - Sustainability Special Issue

Currently, the built environment operates in a linear way where large amounts of nonrenewable resources are used, particularly in the urban areas of the world....

News Dhaka, Bangladesh - 28th October 2019
News Dhaka, Bangladesh - 26th October 2019
News UMSAILS, Bangladesh - 22nd October 2019

Welcome Reception for the first batch of students of the UMSAILS LL. M. Programme

The freshers’ reception and orientation program of the UNESCO Madanjeet Singh South Asian Institute of Advanced Legal and Human Rights Studies (UMSAILS) LLM program was held at the University of Asia Pacific (UAP) on 19 October 2019. Twenty-two students of fifteen different public and private universities from South Asian region were admitted in the LLM Program with full and partial scholarships funded by UMSAILS.

News Dhaka, Bangladesh - 21st October 2019
News SAF-India, Vasant Vihar, Delhi, India - 15th October 2019

Visitors to SAF-India Office

SAF-India had the privilege of welcoming two distinguished visitors, Dr. Eric Falt, Director UNESCO for India, Bangladesh, Bhutan, Nepal, Maldives and Sri Lanka in Delhi and Ms. Nandita Das, Actor and Director.

News Dhaka, Bangladesh - 13th October 2019
News UNESCO Headquaters, Paris - 7th October 2019

The 2019 call for nomination is now open for the ICT in Education Prize

Recent technological progress, including the proliferation of frontier technologies, Artificial Intelligence (AI) and advancements in neuroscience, opens a new horizon of possibilities for learning, teaching and the delivery and management of education.....

News Babarmahal, Kathmandu, Nepal - 3rd October 2019

Mr. Koshal Hamal, Alumni (UMISAA, Pakistan) displayed his artwork at The Himalayan Art Festival

Koshal Hamal, Alumni of UNESCO Madanjeet Singh Institute for South Asian Arts (UMISAA), work entitled “What is So Beautiful About This Painting?” is being displayed at the Himalayan Art Festival, Nepal. Himalayan Art Festival is organized by E Arts Nepal, is the most prestigious annual art exhibition of Nepali artists, the exhibition is well-known as a festival of Nepali Artists.

News Kolkata, India - 1st October 2019
News Quezon City, Phillipines - 26th September 2019
News Bangkok, Thiland - 10th September 2019
News Karachi, Pakistan - 26th August 2019

Mr. Farrukh Adnan Alumni BNU, UMISAA Batch 2012-14 visual artist shown new artworks at Koel Gallery, Karachi

Farrukh Adnan received his Bachelor in Visual Communication Design from National College of Arts, Lahore (2009). He completed his master’s in Art and Design Studies from Beaconhouse National University with the prestigious scholarship of South Asia Foundation (SAF) Madanjeet’s Singh Institute for South Asian Studies (2014).

News Thimphu, Bhutan - 25th August 2019

Dasho Ugen Tsechup Dorji takes over as New Chairperson, Bhutan Jamchong Thuendrel Foundation(SAF-Bhutan)

He is graduated from the famous St.Stephen’s College, New Delhi , Dasho Ugen joined his family business at a young age. A visionary par excellence , an excellent orator and a quick learner with modern outlook are the right.....

News Vizag, Andhra Pradesh - 20th August 2019
News Bangkok, Thailand - 20th August 2019
News Thimpu, Bhutan - 29th July 2019
News Lobesa, Bhutan - 25th July 2019

The First batch of Msc and 8th Batch of B.Sc Forestry at UMCSAFS begin from 24 July, 2019

Under the aegis of South Asia Foundation, UMCSAFS has been offering group scholarships to pursue B.Sc degree in Forestry since 2012 at College of Natural Resources at Lobesa under Royal University of Bhutan. Until now, a total of 14 students graduated; 11 with B.Sc Forestry, 3 with B.Sc Sustainable Development and 1 with Diploma in Forestry. However, 2 scholarship recipient; 1 from Maldives and 1 from Sri Lanka discontinued the scholarship on personal reasons.

Exercise.
Count the lines below that hold "cyanomethyl".

Given.
+++
Substituent effects on [R]C=CC#N with cyclopentadiene ([4+2] cycloaddition), calculated (gas phase, no zero-point energy; relative to separate molecules; lowest routes found; from a machine-learned potential, ±4 kJ/mol)

R = cyanomethyl: C1=CCC=C1.N#C/C=C/CC#N → N#CC[C@H]1[C@H](C#N)[C@@H]2C=C[C@H]1C2

barrier, reaction energy (kJ/mol)
R = cyanomethyl, 65, -123
R = oxiranyl, 60, -121
R = allyl, 70, -116
R = bromo, 60, -135
R = propargyl, 71, -118
R = chloromethyl, 65, -123
R = H, 59, -123
+++

Solution.
2